Dear Loved Ones,
our rainy season, which typically lasts from April to June, is gradually coming to an end. This year we had a decent rainy season again. The roads are in a disastrous state, but the local farmers are looking forward to a likely good harvest.

the preparation of the dishes
In January, we received support from Jackline and entrusted her with the responsibility for the caretakers and the orphanage’s kitchen. This allows my wife, Beate, to take care of individual children who need more intensive care. Jackline lost one of her legs in a severe bus accident nine years ago and is currently unfortunately having to make do with a poor and often painful prosthesis.
In January, we also had a visit from David Lumpi, a friend from Austria. We believe his visit was not a coincidence, as his daughter works in a company that manufactures complex medical prostheses. The company has agreed to refurbish a used prosthesis for Jackline. This year, Jackline will travel to Austria to have the prosthesis fitted on site. Such a prosthesis with semi-automatic joints can cost up to 20,000 Euros in Europe.
We can only marvel at how God guides our paths. For us, this was certainly a small miracle.

and Charlotte
In March, we received another call from the youth welfare office in Dar es Salaam to pick up four children. They were siblings abandoned by their mother. The mother had asked her neighbour to look after the children for a few days in December and had disappeared since then. Since the neighbour was not able to take care of the children in the long term, she asked the youth welfare office for help.

[calculated results, not part of this piece]
<<<
Computed activation energies (gas phase, electronic energies; closed-shell steps only; from a machine-learned potential, ±0.4 kcal/mol)

Start: O=CC(=O)c1ccccc1
* O[C]c1ccccc1.[C-]#[O+], barrier 60.4 kcal/mol  (loss of carbon monoxide)
>>>
(end of the data)

the day of their admission
Tatra, the oldest, who takes loving care of her youngest brother, is now attending our primary school. Because she does not yet speak English, she struggles to follow the teaching material and is receiving additional English lessons. In a few months, her English will certainly be as good as the other school children‘s.
Following the example of the famous neurosurgeon Ben Carson, who separated numerous Siamese twins and was motivated to read by his mother in his childhood (which in turn shaped his career), we also give our children a lot to read. They often ask us a few days later, after they have finished reading a book, for the next book.
Our school now has 53 children in a total of three classes. Ten of the children come from the orphanage. From January 2024, we will start the fourth school year. Our school has a very good reputation.
Unfortunately, one of our school buildings--we reported briefly about it in February--burnt down due to sparks from a farmer who set fire to his field for clearance, despite strong wind. Fire clearance often leads to fires all over the country, and it is actually forbidden. It was a painful loss for Dunia ya Heri. After the rainy season, we will start rebuilding. This time we will construct a metal roof, which will significantly reduce the fire hazard. We are very thankful, that with the help of OCI, Restore a Child and many dedicated sponsors, the total amount of funds necessary for the reconstruction of the building has been raised.

working after lunch
The shell of the root cellar on our farm, which we want to use for storing fruit and vegetables, is now finished. Next, we will start with the electrical work and plastering. We have chosen lime plaster with lime paint. Both have an antiseptic effect and guarantee good humidity compensation.
We are still using our original cooking kitchen, which was intended for the care of our babies and toddlers. We are all the more grateful to have received the commitment for the financing of our urgently needed cafeteria and cooking kitchen from „Ein Herz für Kinder.“
We applied for the building permit at the beginning of the year and hope that it will be granted before the summer. So we will have several building projects to manage in the second half of the year. It‘s going to be another very busy year.

Mit lieben Grüßen und Segenswünschen
Ihr/Euer Thomas Küsel, Stellvertretender Vorsitzender
Ihre/Eure Judith Klier, Vorsitzende
Wired Donations to:
DUNIA YA HERI African Family and Healthcare, P.O. Box 71573, Dar es Salaam, TanzaniaNIC Bank Tanzania Limited, Kariakoo Branch, Dar es Salaam
Account Number USD: 2000234853
Swift Code: SFICTZTZ
Intermediary Bank: CITIBANK NEW YORK, Swift Code: CITIUS33
Within the US
Donations from US-citizens are tax deductible if they are given to one of the following None Profit - 501c3 Organizations:
- Our partners “RESTORE A CHILD”: http://restoreachild.org/donate/
- OUTPOST CENTERS INTERNATIONAL: http://www.outpostcenters.org/donate/
Please do not forget to mention the project name of »DUNIA YA HERI« on your check, transfer slip or the “ministry need”.